24 Jun 2013
Speed Medical Announces Acquisition Of Medical Legal Appointments
____________
Calculated relative energies of isomers, kcal/mol (gas phase, electronic energies; best shapes found; ±0.6 kcal/mol)

C=C1C=N[Si@H](CC)[C@H]1C < CC1=CN=C[Si@H](C)[C@H]1C < C=C1C=NC[Si@H](C)[C@H]1C < CC1=CN2C[Si@@]2(C)[C@H]1C < C=C1[CH-][NH+]=C[Si@H](C)[C@H]1C < C=[SiH]C/N=C\C(C)=C/C < C=[SiH]C/N=C\C(=C)CC
0.0, 13.3, 13.4, 22.1, 31.6, 60.3, 62.7

---

C=NCCSC=N < CN1CCSC=N1 < C=CN(C)NC=S < C=NN(C)CC=S < CN1CCS[C]N1 < [C-]#[N+]N(C)CCS
0.0, 1.5, 16.1, 27.9, 33.2, 34.6

---

CC(Cl)CS/C=C\C(=O)O < CC1(Cl)CSC=CC1(O)O < C=CSCC(C)(Cl)C(=O)O < C[C@]1(Cl)CSC[C@@H]2O[C@@]21O
0.0, 4.9, 6.7, 21.0

---

CC1(C)CCCC1=N < CC1(C)CCC=C1N < C[C@]12CCC[C@@]1(N)C2 < CC(C)CCC=C=N
0.0, 2.5, 14.3, 27.7

---

CC1=C[C@H](Cl)O[C@@H](O)C1 < C=C(C)CC(Cl)OC=O < C=C(C)C(CCl)OC=O < CC1=CC(Cl)OCOC1 < C=C1COCOC(Cl)C1
0.0, 2.8, 3.3, 18.6, 19.6

---

CCCC(C=O)NC ≈ CCCCNCC=O < CC/C=C/C(O)CN < CCC[C@H]1NC[C@H]1O
0.0, 0.0, 0.4, 11.3

---

C=CCCC(O)C(=O)CC < C/C=C1\OCCCCC1O < CC[C@]12OCCCC[C@H]1O2 < C/C=C(/C=O)OCCCC < C/C=C\OCCCCC=O < CC=C=C(O)CCCCO
0.0, 4.2, 9.6, 11.0, 13.9, 28.4

---

N=C(N)C1=C(Cl)CN=C(Cl)O1 < N=C(N)C1=C(Cl)C=NC(Cl)O1 < N=C(N)C(=O)/C(Cl)=C\N=C\Cl < NC1=NC2(Cl)NCC(Cl)=C1O2
0.0, 0.2, 8.4, 30.2

---

CCC1CCCN(C)S1 < CCC1CCC[N+]1(C)[S-] < CC/C=C\CC[NH+](C)[S-]
0.0, 11.6, 26.0

---

CC1CNN(C=O)C1 < C=NN(C=O)CCC < C=NN1CCCC1O < C=[N+](CCC)/N=C\[O-]
0.0, 4.9, 9.5, 20.8

-----

Computed activation energies (electronic energies, gas phase; closed-shell steps only; from a machine-learned potential)

reaction, barrier (kcal/mol)
CC1=N[C@H]2C[C@@]2(F)O1>>C=C1OC(C)=NC1F  42.3 ± 0.6
CC1=N[C@H]2C[C@@]2(F)O1>>C=C(F)/C=N\C(C)=O  43.5 ± 0.6
CC1=N[C@H]2C[C@@]2(F)O1>>CC1N=CC=C(F)O1  47.6 ± 0.6
CC1=N[C@H]2C[C@@]2(F)O1>>C=C1N=CCC(F)O1  76.7 ± 2.1
CC1=N[C@H]2C[C@@]2(F)O1>>C=C1N[C@H]2C[C@@]2(F)O1  76.9 ± 0.6
C/C(Cl)=C(\CF)N[SiH3]>>C=C(Cl)C(=C)N[SiH3].F  63.8 ± 0.6
C/C(Cl)=C(\CF)N[SiH3]>>C=C(N[SiH3])C(C)(F)Cl  65.7 ± 0.6
C/C(Cl)=C(\CF)N[SiH3]>>C=C=C(CF)N[SiH3].Cl  66.8 ± 0.6
C/C(Cl)=C(\CF)N[SiH3]>>CC(Cl)/C(CF)=N/[SiH3]  69.1 ± 0.6
C/C(Cl)=C(\CF)N[SiH3]>>C[C@]1(Cl)[C@@H](CF)N1[SiH3]  83.2 ± 0.6
____________
Speed Medical, already the UK’s largest independent provider of medical reports, rehabilitation and ancillary services used in the resolution of personal injury claims throughout the UK, has underlined its growing dominance in the medico-legal marketplace by acquiring Medical Legal Appointments Ltd – a medical agency specialising in industrial disease related claims.
=====
Isomers, calculated energies in kcal/mol (gas phase, no zero-point energy; best shapes found; machine-learned potential, ±0.6 kcal/mol)

| isomer | energy |
|---|---|
| CNCN(C)C1=CC1=S | 0.0 |
| CN1CNC/C1=C\[C]S | 3.0 |
| CN1CNCC12C=C2S | 7.7 |
| C[NH+]1CNCC12C=C2[S-] | 12.7 |
| C=NCNCC1=C(S)C1 | 18.6 |

| isomer | energy |
|---|---|
| CC(=O)CC(F)CC(=O)CO | 0.0 |
| C[C@]1(O)C[C@@H](F)C=C(CO)O1 | 2.4 |
| CC(=O)CC(F)/C=C(\O)CO | 10.9 |
| C=C(O)CC(F)CC(=O)CO | 11.3 |
| C/C(O)=C\C(F)CC(=O)CO | 11.5 |

| isomer | energy |
|---|---|
| CC(=C=O)[SiH2]C=O | 0.0 |
| CC#CO[SiH2]C=O | 14.4 |
| CC#COC1O[SiH2]1 | 42.4 |

| isomer | energy |
|---|---|
| C[C@H]1C[C@H](O)[C@@H]2S[C@]12C | 0.0 |
| CC1=C(C)[C@@H](S)[C@@H](O)C1 | 1.0 |
| CC1=C(S)[C@@H](O)C[C@@H]1C | 1.4 |
| C=C1[C@@H](C)C[C@H](O)[C@@H]1S | 6.7 |
| CC(C)[C@@]1(C)S[C@H]1C=O | 8.9 |
| CC(=S)[C@@H]1[C@@H](C)C[C@@H]1O | 21.4 |
=====
-- end --
Describing his motivation to make the purchase, completed on 12 June, Speed’s managing director Graham Pulford says: “The MLA team is as passionate as we are about delivering quality, value and innovation into a dynamic legal marketplace, sharing our desire to provide an unrivalled service to customers and their clients. This purchase fits perfectly into our longer-term growth and diversification plans and is a progressive move in the current climate, demonstrating both our strength and ambition.
The page is interrupted here by numbers from a calculation:
=====
Easiest reactions found, calculated (gas phase, electronic energies; products apart; closed-shell steps only; machine-learned potential)

Start: CCOC(C)C[SiH3]

| product | barrier (eV) | reaction energy (eV) | kind |
|---|---|---|---|
| C=CC.CCO[SiH3] | 1.60 ± 0.02 | -0.16 ± 0.02 | loss of propene |
| C/C=C/[SiH3].CCO | 2.76 ± 0.02 | 0.75 ± 0.02 | loss of ethanol |
| C=CC[SiH3].CCO | 3.05 ± 0.02 | 0.83 ± 0.02 | loss of ethanol |
| C=C.CC(O)C[SiH3] | 3.09 ± 0.02 | 0.83 ± 0.02 | loss of ethylene |
| C[C@@H]1C[SiH2][C@H](C)O1.[H][H] | 3.53 ± 0.02 | 0.66 ± 0.02 | loss of hydrogen |
| CCOCC(C)[SiH3] | 4.03 ± 0.02 | 0.16 ± 0.02 |  |

* * *

Start: C=NCCC(C)(CF)CF

| product | barrier (eV) | reaction energy (eV) | kind |
|---|---|---|---|
| C#N.CCC(C)(CF)CF | 3.40 ± 0.09 | -0.02 ± 0.03 | loss of hydrogen cyanide |
| [C-]#[N+]CCC(C)(CF)CF.[H][H] | 3.93 ± 0.03 | 1.30 ± 0.03 | loss of hydrogen |
| C=NC(C)C(C)(CF)CF | 4.64 ± 0.03 | -0.09 ± 0.03 |  |
=====
-- end --
United by a common culture, operational integration will be relatively seamless so we will be able to extend our respective offers, increasing our breadth of service and depth of expertise, overnight.” The acquisition comes after Speed’s board spent almost a year reviewing the marketplace, assessing potential targets and drawing up a shortlist of complementary suppliers to approach. Negotiations with MLA’s founder and chief executive, David Edmondson, began in earnest in January this year with both parties quick to realise the synergies involved.
After a period of due diligence, Speed bought MLA for an undisclosed sum, funding the purchase from its working capital. Edmondson comments: “Some consolidation among medical agencies is inevitable but that’s not what this deal is about. Both parties saw the chance to capitalise on current strengths while creating further opportunities and advantages for existing customers and for those prospects who may not have considered us as appropriate partners before.”
Established over two decades ago as an in-house agency providing medical evidence for a leading Liverpool law firm, and subsequently bought out by its management team, MLA has forged a highly regarded reputation for pragmatism and authority in the field of industrial disease claims, including those relating to asbestosis, vibration white finger and dermatological injuries.
It has also become the market leading agency where noise induced hearing loss is concerned and has always been a pioneer in terms of its day to day operation – for example, offering market-ready rates prior to the fixed-fee revolution of the MRO Agreement in 2007. Work on industrial disease cases accounted for around 5% of Speed’s business prior to its purchase of MLA but that figure will now rise to approximately 15% for the combined entity. Projected turnover will nudge the £50M mark this year with the newly joined businesses set to produce around 100,000 medical reports. There will be no re-branding and all of the directors and management will be staying with MLA, continuing to work out of their existing offices in Liverpool. No redundancies among MLA’s 40 or so, long serving staff, are planned.
Pulford concludes: “By merging and boosting our knowledge, contacts and resources, we believe we can deliver the scope, performance and efficiency this fast changing industry demands in a way that no other medical agency can match. That’s what makes this move such a tremendously exciting development for both organisations’ customers and staff.